Coaching: A performance development approach for our times?

"Teacher performance management, in my view, is mostly unsophisticated, unrealistic and limited in terms of being focused on bringing out the best in everyone. We can do better"
Dr Jim Watterston

In a column in the Australian Education Leader, Dr Jim Watterston, former ACEL President and Director-General, DETE Qld, highlighted the need for more comprehensive, focused and supported performance development process for teachers…

"It is time to focus on what more we can do to help teachers, to create the space, professionalism and support required for them to be the best they can be. The current environment lays bare an expectation for teachers to improve but the scaffolding and policy environment are not in place to universally bring about the whole-scale change required. Teacher performance can no longer be left to chance."

And given that recent research (Hattie, 2009) continues to emphasise the quality of the teacher as the most significant influence on the quality of student learning it is surprising that, unlike other professions, there have been few intentional, focused, performance review and improvement processes in place for teachers.

-- a data listing --
'''
Isomers, calculated energies in kcal/mol (gas phase, electronic energies; best shapes found; ±0.6 kcal/mol)

C[C@@H]1CO[C@@H](N)[C@H]1Cl  0.0
C[C@H](C=O)[C@H](Cl)CN  3.7
C[C@H](CO)[C@H](Cl)C=N  10.0
C[C@@H]1CONC[C@H]1Cl  32.5
C=C(C)C(Cl)CNO  45.9
CC1C[NH+]([O-])CC1Cl  49.4

CN1CC(C=C=O)C1  0.0
C#COC1CN(C)C1  39.2
C=[C-][O+]=C1CN(C)C1  79.4
'''

At the heart of such a performance focus must be the fostering of a growth mindset in each teacher. It is in this context that coaching emerges as a great vehicle for bringing this intentional, growth oriented approach to performance conversations. Developing understanding and skilfulness in coaching conversations about practice, conversations between leaders and teachers or between teacher colleagues is where opportunity lies to impact directly on teacher performance.

Effective coaching
  • Provides a personalised developmental approach. Learning goals can be entirely self-directed or jointly negotiated to really focus on key development areas
  • Develops inquiry and reflection, dispositions at the heart of true professionalism
  • Is just-in-time. Issues that are here and now can be what gets attention in the moment and on the spot
  • Is solution-focused vs deficit focused. Solution Focused approaches direct more attention to what's wanted and how to get there rather than spend a lot of time analysing what's not working and why. The way forward is not necessarily found in analysing causes of what's wrong
  • Supports the transfer of new learning into practice.
  • Is confidential. In the relationship of high trust that develops between coach and coachee those being coached can explore areas that they might not find easy to acknowledge in other contexts.
  • Can be flexibly scheduled. Allocating chunks of time for professional development can be difficult but coaching sessions can be short, targeted and slotted into busy schedules.
  • Provides for continuity of learning. Ongoing conversations rather than one off events help to embed new learning
  • Provides an accountability mechanism. Commitment to action with another is a powerful accountability process.
  • Adopts a partnership approach enabling challenge and robust, respectful inquiry into practice.

All good reasons for exploring why well a planned and implemented coaching culture can make a real difference to teacher growth and development and ultimately, student learning.

What follows is a table of results that someone left in the piece.
'''
Computed barriers and reaction energies (electronic energies, gas phase; products apart; machine-learned potential, ±0.6 kcal/mol)

reactant: O=[CH:1][O:2][C:3]1([Cl:4])CNCO1
product: C1NC[C:3](=[O:2])O1.O=[CH:1][Cl:4]
bonds: broken C1–O2, C3–Cl4; formed C1–Cl4
barrier: 29.3 kcal/mol
reaction energy: 4.2 kcal/mol

reactant: O=[CH:1][O:2][C:3]1(Cl)CNC[O:4]1
product: O=[CH:1][O:4]CNC[C:3](Cl)=[O:2]
bonds: broken C1–O2, C3–O4; formed C1–O4
barrier: 46.0 kcal/mol
reaction energy: -5.0 kcal/mol


Calculated reactions (gas phase, no zero-point energy; closed-shell steps only)

reactant: CC[C@@H](/C=C/Br)[C@@H:1]1[CH2:2][NH:3]1
product: CCC(/C=C/Br)[CH2:1][CH:2]=[NH:3]
bonds: broken C1-N3, C2-H4; formed C1-H4
barrier: 262 ± 9 kJ/mol
reaction energy: -66 ± 3 kJ/mol


reactant: CC1=C(N)[C@@H:1](C)[C@@H:2]1C
product: CC(/C(N)=[CH:1]/C)=[CH:2]\C
bonds: broken C1-C2
barrier: 143 ± 2 kJ/mol
reaction energy: -23 ± 2 kJ/mol

reactant: CC1=[C:1]([NH2:2])[C@@H:3](C)[C@@H]1C
product: CC(C(C)[CH2:3]C)=[C:1]=[NH:2]
bonds: broken C1-C3, N2-H4; formed C3-H4
barrier: 383 ± 2 kJ/mol
reaction energy: 17 ± 2 kJ/mol
'''
(end of the data)


  • Hattie, J. (2009) Visible Learning: A synthesis of meta-analyses related to achievement. Oxford: Routledge.